Avro 简明教程
AVRO - Overview
为通过网络传输数据或进行持久化存储,您需要序列化数据。在 Java 和 Hadoop 提供的 serialization APIs 之前,我们有一个特殊的实用程序,称为 Avro ,一种基于模式的序列化技术。
To transfer data over a network or for its persistent storage, you need to serialize the data. Prior to the serialization APIs provided by Java and Hadoop, we have a special utility, called Avro, a schema-based serialization technique.
本教程教您如何使用 Avro 序列化和反序列化数据。Avro 为各种编程语言提供库。在本教程中,我们使用 Java 库演示了示例。
This tutorial teaches you how to serialize and deserialize the data using Avro. Avro provides libraries for various programming languages. In this tutorial, we demonstrate the examples using Java library.
What is Avro?
Apache Avro 是一个与语言无关的数据序列化系统。它由 Hadoop 之父 Doug Cutting 开发。由于 Hadoop 可写类缺乏语言可移植性,因此 Avro 非常有用,因为它处理的数据格式可以由多重语言处理。Avro 是一个序列化 Hadoop 数据的首选工具。
Apache Avro is a language-neutral data serialization system. It was developed by Doug Cutting, the father of Hadoop. Since Hadoop writable classes lack language portability, Avro becomes quite helpful, as it deals with data formats that can be processed by multiple languages. Avro is a preferred tool to serialize data in Hadoop.
Avro 有一个基于模式的系统。与语言无关的模式与其读写操作相关联。Avro 序列化具有内置模式的数据。Avro 将数据序列化成紧凑的二进制格式,它可以被任何应用程序反序列化。
Avro has a schema-based system. A language-independent schema is associated with its read and write operations. Avro serializes the data which has a built-in schema. Avro serializes the data into a compact binary format, which can be deserialized by any application.
Avro 使用 JSON 格式来声明数据结构。目前,它支持 Java、C、C++、C#、Python 和 Ruby 等语言。
Avro uses JSON format to declare the data structures. Presently, it supports languages such as Java, C, C++, C#, Python, and Ruby.
Avro Schemas
Avro 高度依赖其 schema 。它允许每个数据在完全不知道模式的情况下编写。它快速序列化,得到的序列化数据更小。模式连同 Avro 数据一起存储在一个文件中以进行任何进一步处理。
Avro depends heavily on its schema. It allows every data to be written with no prior knowledge of the schema. It serializes fast and the resulting serialized data is lesser in size. Schema is stored along with the Avro data in a file for any further processing.
在 RPC 中,客户端和服务器在连接期间交换模式。此交换有助于具有相同名称的字段、丢失的字段、额外的字段等之间的通信。
In RPC, the client and the server exchange schemas during the connection. This exchange helps in the communication between same named fields, missing fields, extra fields, etc.
Avro 模式用 JSON 定义,这简化了它在具有 JSON 库的语言中的实现。
Avro schemas are defined with JSON that simplifies its implementation in languages with JSON libraries.
与 Avro 一样,Hadoop 中还有其他序列化机制,例如 Sequence Files, Protocol Buffers, 和 Thrift 。
Like Avro, there are other serialization mechanisms in Hadoop such as Sequence Files, Protocol Buffers, and Thrift.
Comparison with Thrift and Protocol Buffers
Thrift 和 Protocol Buffers 是 Avro 最好的库。Avro 和这些框架在以下方面有所不同 −
Thrift and Protocol Buffers are the most competent libraries with Avro. Avro differs from these frameworks in the following ways −
Avro supports both dynamic and static types as per the requirement. Protocol Buffers and Thrift use Interface Definition Languages (IDLs) to specify schemas and their types. These IDLs are used to generate code for serialization and deserialization.
Avro is built in the Hadoop ecosystem. Thrift and Protocol Buffers are not built in Hadoop ecosystem.
与 Thrift 和 Protocol Buffer 不同,Avro 的模式定义使用 JSON,而不在专有 IDL 中。
Unlike Thrift and Protocol Buffer, Avro’s schema definition is in JSON and not in any proprietary IDL.
Property |
Avro |
Thrift & Protocol Buffer |
Dynamic schema |
Yes |
No |
Built into Hadoop |
Yes |
No |
Schema in JSON |
Yes |
No |
No need to compile |
Yes |
No |
No need to declare IDs |
Yes |
No |
Bleeding edge |
Yes |
No |
Features of Avro
下面列出 Avro 的一些突出特性 −
Listed below are some of the prominent features of Avro −
Avro is a language-neutral data serialization system.
It can be processed by many languages (currently C, C++, C#, Java, Python, and Ruby).
Avro creates binary structured format that is both compressible and splittable. Hence it can be efficiently used as the input to Hadoop MapReduce jobs.
Avro provides rich data structures. For example, you can create a record that contains an array, an enumerated type, and a sub record. These datatypes can be created in any language, can be processed in Hadoop, and the results can be fed to a third language.
Avro schemas defined in JSON, facilitate implementation in the languages that already have JSON libraries.
Avro creates a self-describing file named Avro Data File, in which it stores data along with its schema in the metadata section.
Avro is also used in Remote Procedure Calls (RPCs). During RPC, client and server exchange schemas in the connection handshake.
General Working of Avro
要使用 Avro,你需要执行以下工作流 −
To use Avro, you need to follow the given workflow −
Step 1 − Create schemas. Here you need to design Avro schema according to your data.
Step 2 − Read the schemas into your program. It is done in two ways − By Generating a Class Corresponding to Schema − Compile the schema using Avro. This generates a class file corresponding to the schema By Using Parsers Library − You can directly read the schema using parsers library.
Step 3 − Serialize the data using the serialization API provided for Avro, which is found in the package org.apache.avro.specific.
The piece is interrupted here by a table of results:
Calculated reaction path (gas phase, electronic energies; ±0.7 kcal/mol)

CC[C@@H]1O[C@@]1(F)/C(O)=N\F → CC[C@@H]1O[C@@]1(F)C(=O)NF ([1,3] hydrogen shift)

Start (Å)
C 0.7 1.5 -2.1
C -0.3 0.6 -1.4
C 0.1 0.3 -0.0
O 1.1 -0.8 0.1
C -0.2 -1.0 0.6
F -0.9 -1.9 -0.1
C -0.3 -1.2 2.0
O 0.5 -2.2 2.5
N -1.1 -0.6 2.9
F -1.9 0.3 2.1
H 1.7 0.9 -2.2
H 0.4 1.7 -3.1
H 0.9 2.4 -1.6
H -0.5 -0.3 -2.0
H -1.3 1.2 -1.4
H 0.3 1.1 0.6
H 0.3 -2.3 3.5

Saddle point (Å), 42.5 kcal/mol above the start
C 0.6 1.5 -2.2
C -0.4 0.5 -1.5
C 0.0 0.3 -0.1
O 1.2 -0.6 0.1
C -0.0 -1.1 0.5
F -0.6 -2.1 -0.2
C -0.2 -1.4 1.9
O 0.3 -2.4 2.5
N -0.6 -0.6 2.9
F -1.3 0.6 2.7
H 1.6 1.0 -2.2
H 0.3 1.7 -3.2
H 0.7 2.4 -1.6
H -0.5 -0.4 -2.0
H -1.4 1.0 -1.4
H 0.1 1.1 0.6
H -0.3 -1.7 3.6

Product (Å), 0.2 kcal/mol from the start
C 0.6 1.5 -2.1
C -0.4 0.6 -1.4
C 0.1 0.2 -0.0
O 1.2 -0.7 0.0
C -0.0 -1.1 0.5
F -0.6 -2.1 -0.3
C -0.1 -1.6 1.9
O 0.3 -2.6 2.3
N -0.4 -0.6 2.9
F -1.5 0.2 2.4
H 1.6 1.0 -2.2
H 0.3 1.7 -3.1
H 0.7 2.4 -1.6
H -0.5 -0.3 -2.0
H -1.4 1.1 -1.3
H 0.2 1.0 0.7
H -0.7 -1.0 3.7

Bond lengths, start to saddle to product (Å; atoms in order): O8–H17 0.97, 1.39, 2.42; N9–H17 2.26, 1.28, 1.01
Step 4 − Deserialize the data using deserialization API provided for Avro, which is found in the package org.apache.avro.specific.